<<<
Isomers by computed energy, kJ/mol (gas phase, no zero-point energy; best shapes found; from a machine-learned potential, ±2 kJ/mol)

isomer,energy
FC1CNC=C1CCl,0
N=C/C(=C/CF)CCl,52
N=C/C(=C\CF)CCl,54
FCC1NC=C1CCl,121

isomer,energy
CC(N)(N)C(=O)CCl,0
CC(N)(N)/C(O)=C/Cl,25
CC(N)(N)/C(O)=C\Cl,36
C[C@]1(N)N[C@@]1(O)CCl,71
C[C@]1(N)N[C@]1(O)CCl,71
[CH2-]C(N)([NH3+])C(=O)CCl,245
>>>

Give each line before this that contains "computed".

Isomers by computed energy, kJ/mol (gas phase, no zero-point energy; best shapes found; from a machine-learned potential, ±2 kJ/mol)


Monday, March 28, 2016

What If a Bat and a Cat Had a Kid? DC Super-Stars 17

DC Super-Stars #17 (Nov.-Dec. 1977)
"Secret Origins of the Super-Heroes"
Huntress Story --
"From Each Ending... A Beginning!"
Paul Levitz-Joe Staton/Bob Layton

Doug: Back on February 13 I told you that this cover made me buy this book. As many of you agreed, and since I have the trade paperback Huntress: Darknight Daughter (J.A. Morris reviewed the entire trade on his Bronze Age Reprints blog on March 14) we'll take a look at the cover story, a 13-page visit to Earth-2 and the Golden Age Batman and Catwoman. DC Super-Stars #17 landed right in the thick of my love affair with the revival of the Justice Society of America within the pages of All-Star Comics (All-Star Comics #69 [Dec 1977] gets equal billing as the debut of the Huntress). Like many here, the concept of legacy heroes was fascinating to me -- that the Invaders had preceded the modern Marvel Universe was as enticing as the notion at DC that Earth-2 had a heroic history that pre-dated "our" Earth's by close to 20 years. And the Super Squad of Power Girl, the Star-Spangled Kid, and Robin gave a kid like me an opportunity to further appreciate the classic heroes of DC's WWII era. Now the Huntress would be a part of that -- yes, the offspring of the Golden Age Batman and Catwoman. Gives me pause...

100-Word Review: On Earth-2 in 1955, Bruce Wayne married a reformed Catwoman – Selina Kyle. Two years later their daughter Helena was born. Helena grew to be as smart and skilled as her famous parents. But one day in 1976 Selina answered a call that would change all their lives. A former henchman blackmailed Selina into becoming Catwoman for one more job. But a stray bullet and the appearance of the Batman destroyed the Wayne family’s world as Selina plunged to her death. Shortly, a new bat-like figure exacted revenge for her death – the Huntress would protect Gotham from its criminal element!

The Good: About a gazillion things, really. Where to start? Joe Staton's art - go! Staton's art is perfect for these stories that have a "yesterday" feel to them. I've always felt that on the All-Star material. Sure, he was a nice fit on Green Lantern, but for some reason I like him better on the Earth-2 stuff. There's a certain quirky charm to his figures, and his facial expressions are top shelf. Staton made good use of montage panels/pages for effect. His camera angles constantly shift, keeping the reader on alert - no easy way out in his panel work. Paul Levitz's story is a somewhat typical "Got it all/Lose it all/Exact revenge" tragedy. However, because I felt already fully-invested in the character due to her relationship to the Batman, Levitz was able to tug at my heartstrings. Of course, also being a fan of Batgirl, it was exciting to immediately see those possibilities for Earth-2, as well as a a potential set-up of a "next generation World's Finest" team of Power Girl and the Huntress. What's more, I'm really feeling many of these thoughts now as I did when I was 11 and read this for the first time. While it's not an original concept, it's execution and subsequent roll-out (until the Crisis, that is) made for some fun.

The Bad: I really only have one complaint with the story, and it involves a general complaint many of us have had with the way the Batman has been depicted on film since the Burton/Keaton film back in 1989 -- I am speaking of the voice. The gravelly voice.  In the climax of this story, as Helena Wayne has adopted the Huntress identity, she sets off after Silky Cernak. Cernak had been a member of the Catwoman's gang who went to the Big House when Selina Kyle went straight. Now out, Cernak was the one who contacted Selina Wayne about doing one more job -- or he'd make it known that she had indeed killed a man, something she'd sworn to the parole board and to Bruce Wayne. Obviously, the blackmail worked, as it got Selina back into the Catwoman costume, where she eventually met her tragic end -- from a ricocheted bullet fired by what appeared to be Cernak's gun. 

Later, after tracking Cernak to the Gotham docks, the Huntress appeared to him from the shadows. Cernak sits, waiting for a meeting he won't have -- of course he's talking to himself. He says, "I was just mindin' my own business, tryin' to make a buck!" From the shadows, a gravel-voiced shadow says, "Crime is no man's business, Cernak!" Cernak is ensnared in a rope, and turning sees a silhouette of the Batman. In fact, he even calls to the shadow, "Batman -- you again!" Now I have to wonder why Levitz went this route? Sure, the Huntress costume with its pointed mask and scalloped cape resembles the look of the Batman. But even given that, I'm drawn instead to what young Bruce Wayne said to himself many years earlier:  "Criminals are a superstitious cowardly lot, so my disguise must be able to strike terror into their hearts. I must be a creature of the night, black, terrible..." Well, if criminals are indeed superstitious wouldn't it have been better to have addressed Cernak in her own voice? Wouldn't there have been a chance that Cernak would have heard the voice of the now-dead Catwoman? Talk about instilling terror! But that's a very minor flaw in the overall story. It's just one of those "I'd have done it this way" sorts of things.

The Ugly: You get a big, fat N/A here, kids.

The trade I've used for reading and scanning retails for $20. Of course, we living here in the golden age of reprints know we can find discounted or used copies on the cheap. While this volume does not contain any of the All-Star Comics material (those are available in two trades and are also highly recommended), it does feature the Huntress's appearances from Batman Family and as a back-up feature in Wonder Woman. So feel confident that you'd be investing in some nostalgic time well spent! I would give one caution, however: Joe Staton's pencils can look very different when under the influence of various inkers. The first four stories were all inked by Bob Layton (as here); after that the art ebbs and flows, and is directly related to the embellishment. Ah, the Bronze Age and its inconsistencies...


  1. Nice review Doug!

    Well, it's always interesting to see a derivative superhero well done. The Huntress is one of those figures who could have been poorly executed in terms of character development, but Levitz does a good job here. I'm not the world's biggest Staton fan but his art here is good too.

    - Mike 'I have a Bat in my belfry' from Trinidad & Tobago.

  2. Doug, when this came out, I was still just about young enough to enjoy 70s superhero comics unselfconsciously, but old enough to be interested in the background to the form, which I think is where the interest in "legacy" heroes you're talking about comes from. Maybe?

    For me, the Earth-2 thing appealed a lot more than the straight historical (for want of a better word!) Invaders - the alternate universe idea seemed more exotic than it does now, and it took me a little while to figure out that the characters were based on earlier "golden age" versions, somehow mysteriously updated but not quite modern. I really "got it" with the JLA?JSA Earth X crossover, the Liberty Legion adding a whole other level - Philip K. Dick for kids (erm... sort of).

    Anway... for all that, I have to say reading this story recently it came across as very generic in a way that didn't do a lot for me. As a comparison, I re-read the Batman/Catwoman crossover "The Autobigrapphy of Bruce Wayne", and that does the Earth-2 Bat thing much better in a way I could still enjoy - Joe Staton's art in particular (maybe you're right, and its in the inking).


  3. Gahhh!!! - I am of course getting my old skool superheroes confused there, and that should be Freedom Fighters and not Liberty Legion of course.
    You can take the boy out of the Marvel zuvembie but not etc etc.

  4. Thanks for the comments, guys!

    Sean, here's the link to our review/art samples from "The Autobigrapphy of Bruce Wayne" that you referenced. I think George Freeman's inks do give it a different look, but I also feel that Joe Staton was going for more of a Golden Age look. What was a little disarming to me when reading the Huntress trade I mentioned (and that J.A. Morris reviewed, with lots of art samples) was an encounter she had with the Joker. As we saw aged heroes in the All-Star Comics revival, and as the Huntress tales were set on Earth-2, I just thought it was weird that the Joker showed no signs of slowing down at all. No gray highlights in his green hair...!

    I agree with you that the Liberty Legion did add an exciting layer to Marvel's "history"; I could say that of the Freedom Fighters at DC, too. All this is worth exploring further -- somewhere down the line.


  5. Haha -- typing at the same time but on the same wavelength!

    "Separated at birth, but an ocean apart."

    Doug ;)

  6. Not sure how I missed that piece seeing as it wasn't so long ago - thanks for the link, Doug.

    Maybe you can help me out here, seeing as you mentioned grey hair - were the Earth-2 characters significantly older than the regular ones? What I mean is - was it the 70s on both Earth-1 and Earth-2, with the Earth-2 lot being older so they were around in the '40s?
    That's the part of it that fascinated me - back then, I figured Earth-2 was an alternate '70s that was like the '40s, if you see what I mean.
    Was it ever made clear? Maybe I missed something (the DC universe always seemed a bit vague as it was harder to get the comics here regularly than the more familiar Marvel)
    I suppose basically I'm asking if the precise nature of the DC metaphysic was ever explained. And I mean in the 70s, not some Crisis of Infinite Morrison nonsense.
    (Hmmm... maybe I have too much time on my hands today)


  7. Thanks to Doug for linking to my review, it's a decent tpb, especially if you're a fan of Staton.

    I'll add that when I was a kid, I was one of those readers who had a tough time wrapping his head around Earth-2. I remember asking a friend (who had encyclopedic comic book knowledge) why Superman had gray hair. And if he's on Earth-2, did that mean there was also a "Krypton-2"? It got me asking tons of questions about even minor DC characters. Was/Is there an Earth-2 Ice Cream Soldier? (sorry to digress, maybe that's a topic for another day).

    Which is one reason I was okay with Huntress, because she wasn't "The Huntress of Earth-2," she was just "Huntress."

  8. Sean --

    I always worked under the basic assumption that the editors at DC just slid the WWII heroes over to Earth-2 when the Silver Age dawned. There was the conceit that the DCU heroes knew of the Flash and Green Lantern as heroes in their comic books from their childhoods. Why they didn't immediately use them as legacy heroes on "our" Earth I have no idea. I believe that the JSA stories during the All-Star Comics revival took place in the 1970's of Earth-2, which may have been slightly different culturally from what we might have seen in a JLA Earth-1 story of the same vintage.

    Of course, the biggest problem (which comics eventually collapsed/scrapped/whatever) was attempting to reference "real time" in comics without characters aging too fast. That's a major point in the "holds up" argument -- those political and pop-cultural references that dot our Silver and Bronze Age comics.

    Here's a link to the "seminal" JSA story, told while the All-Star revival was in full swing. It's billed as the JSA's "secret origin".

    I could be wrong in all this -- but that's how I saw it when I was a tween.


  9. Sheesh -- this is "typing at the same time" day!

    J.A. -- you don't think the Huntress was tied to Earth-2? I always felt she was the Earth-2 Batgirl, as Power Girl was the Earth-2 Supergirl. That Bruce Wayne was police commissioner seemed to line up with Gordon's daughter becoming Batgirl on "our" Earth.

    Again, not saying I know anything. You all are just getting a look inside my head as it was pondering all this 40 years ago.


  10. But what about BatWoman, Doug?:)

    Yrah, convenience for DC editorial is definitely an explanation, but not quite what I had in mind...
    Ok, I'm off to read your piece about the JSAs secret origin (thanks)


  11. Yrah??!
    Apologies - I need to double check more before commenting in future...


  12. Oh yeah, she was definitely tied to Earth-2. But I never thought of her as "the Earth-2 Batgirl" because Batgirl wasn't Bruce's daughter on "our" Earth. I didn't know about "Commissioner Wayne" until later. Earth-2 Bruce Wayne was "dead" when I read Huntress stories.

  13. Nice review, Doug! I enjoy both Staton and the Huntress, so it's a win all around. Like others have mentioned today, I was always a bit shaky on Earth 2 and it's relative time frame. One positive element in Crisis on Infinite Earths was that it drew from all spaces and times, so such distinctions weren't a question. Unfortunately the post-Crisis DCU lost those distinctions altogether, and really clarified little in the process.

  14. My introduction to the JSA was in the pages of ALL STAR COMICS #62, and I gotta tell ya, as a seven-year-old kid the whole Earth 1-Earth 2 thing was kinda confusing, and I couldn't figure out why Superman was an old guy.
    I think that's why DC eventually cleaned up that mess in the Crisis, because it was a lotta work explaining all the time what exactly was going on to new readers, and fifty years of continuity was making everybody's head hurt. (Why they recently brought that back is beyond me, but I think DC is currently staffed by a bunch of monkeys with typewriters. Shakespeare's works should be rolling out any day)
    That said, I became a big fan of the pre-Crisis JSA and their "legacy" heroes, once I doped out the alternate earth thing.
    And it was interesting what they did with the post-crisis Huntress, giving her and Batman an almost father-daughter relationship (often strained, because, hey, it's Batman). She really came off well in the wonderful JUSTICE LEAGUE UNLIMITED cartoon.
    Under the right writers, the character had possibilities.

  15. Hm, when I saw the title to this post, for a second I thought it was about Man-Bat and Tigra hooking up... :P

    Thanks for the review, Doug. For whatever reason, I missed this one; I'd really like to get that Dark Knight Daughter book you have, but I have yet to stumble onto a copy at a satisfactory price.
    Besides the annual JLA/JSA team-ups, most of the Earth 2 stuff I read back then was some JSA stories in a smattering of All Star Comics issue and and JSA stories in Adventure Comics. Most of those were also by Levitz and Staton. I really like the Huntress as well, and generally agree with the view that Crisis kind of messed her up (along with Power Girl and the Legion of Super-heroes).

  16. The Crisis really messed Hawkman up, too, Edo!
    They didn't know WHAT to do with that guy after that!
    And yeah, I think they had Power Girl being from Atlantis at one point. Yeeshh...

  17. Huh - it messed up Supergirl even more!


  18. Hiya,

    This cover did get me to buy the book. Thought it was a little unfair to the LOSH and Green Arrow but DC was trying to launch a new character so it did make sense to focus on her.

    But the powers that be really need better security on that file room. At any moment Lex Luthor or the Joker or Forbush Man could just waltz on in an get every bit of background information on the heroes.

    I saw this posting in the morning and was trying to figure out just why I never got too interested in the Huntress. In the end I think it wasn't because she was a legacy hero, it just seemed that there was a certain 'by the numbers' approach to her adventures that kept her from standing out among the crowd. I never found her to be a dull figure, just not a special one.

    And if you want to see something that takes the cake, just follow the link below.



  19. I really enjoy the Levitz/Staton/Layton team, and Huntress by them is probably my favorite comic with a female lead. I remember picking up a few Wonder Woman comics back in the day just to read the Huntress backup stories. Nice review, Doug!

    I always liked the exotic quality of Earth-2, and never had a problem understanding it. Star Trek also used the idea of an alternate universe, with the evil Spock-with-a-beard episode. I liked that Earth-2 wasn't an exact parallel-- 2 Green Lanterns and 2 Flashes, but only one Black Canary.

  20. I did not have the comic reviewed here, but I did have the All-Star Comics # 69 that you mention. I think that was my first experience with Earth 2 (or it had to be close to it) and I loved it; at 10 years old I didn't get it all, but I loved it. And it was my intro to Wildcat, Dr. Midnite, Hourman, and of course the Huntress on those last pages. I believe that was Staton art as well and it was a little different and more shadowy than the art here from what I recall. It also had a great Al Milgrom cover. Ultimately I wasn't confused any longer and liked the older versions of the heroes, particularly Dick Grayson as a mature Robin.

    In the story you review, I totally agree with your editorial comment on the voice. It would have been better for the blackmailer to see the shadow and think Batman, then hear her voice and think Catwoman, but lo and behold it was the combination of both with the Huntress.... A detective with a cunning and sly side.

    I can understand DC wanting to clarify things but maybe just Earth 2 for mature heroes and the Earth with the evil Justice League should have stuck around. Even now, in modern times maybe there could be room for a 1940s Batman, a 1970s Batman, and a post 'Miller 1986 Batman. Nothing wrong with that... I'd read the first two and others could enjoy the last one. Ha.

  21. I tell myself I'm a Marvel guy. I keep saying I don't know much about DC yet I find myself knowing more than I care to admit. (Was that an intro or a riff?)

    In the WB series Birds Of Prey, Helena was the child of Catwoman and Batman and fought crime as The Huntress. Oracle was pretty much as she was in the comics but Dinah was the daughter of the Black Canary.

    Wasn't there also some story line where Batman and the daughter of Raul's Au Ghaul (?) had a daughter? You would think somewhere in the Bat Utility belt there would be a couple of "gloves"?

    Hey! No exclamation points!!! Damn it, so close.......

    (Hannah you're with me in spirit wherever I go
    To the ends of the earth and all points between high and low
    Each night by the stage you appear as you are
    The ever intangible child
    Ageless and timeless as Dorian Grey
    Oh Hannah I know that it's you and you're leading me on)

  22. These are great stories and this trade is one of the best DC ever put out. I wish they'd finish the run of Huntress stories (I think there were a few that got left out at the end) but I doubt we ever see that.

    Rip Off

  23. Prowler, I think Batman and Raul's daughter, Tania, had a son. A few horror movies in the 1970s were made about his failed attempt to take over the world.

  24. Yes, they had a son in my favorite Batman story of all time, Son of the Demon, by Mike W. Barr ans Jerry Bingham. Well worth a read! Might be worth a review as well.

    Enjoyed the read, Doug. I really enjoy your passion for the DC characters. It's great to see them represented here. And what more can be said about Joe Staton? I know him from E-Man of course, but it was his run on Green Lantern that won my heart. Fine work, especially when inked by Mike DeCarlo. Cheers!
